[Input]
Computed reactant, transition state and product (gas phase, electronic energies; from a machine-learned potential, ±0.7 kcal/mol)

CCC1(/C=C(/NC)NO)OS1 → CC/C(=C/C(NO)=[NH+]/C)O[S-] (ring opening)

Reactant (Å):
C -0.3 -3.1 0.5
C 1.1 -2.4 0.8
C 1.2 -1.0 0.1
C 0.2 -0.0 0.6
C -0.2 1.1 -0.1
N -1.4 1.8 0.3
C -1.4 3.2 0.2
N 0.5 1.7 -1.1
O -0.3 1.9 -2.3
O 1.4 -1.1 -1.2
S 2.9 -0.6 -0.4
H -0.4 -3.2 -0.6
H -0.3 -4.0 0.9
H -1.1 -2.5 0.9
H 1.9 -3.0 0.5
H 1.2 -2.2 1.9
H -0.3 -0.2 1.6
H -1.8 1.4 1.1
H -1.2 3.5 -0.8
H -2.4 3.5 0.5
H -0.7 3.7 0.9
H 1.3 1.1 -1.4
H -0.6 1.0 -2.5

Transition state (Å), 4.9 kcal/mol above it:
C -0.2 -3.2 1.0
C 1.1 -2.4 0.9
C 0.9 -1.1 0.0
C 0.0 -0.1 0.5
C -0.3 1.1 -0.2
N -1.4 1.7 -0.0
C -1.6 3.2 -0.0
N 0.7 1.6 -1.0
O 0.3 2.3 -2.1
O 1.2 -1.2 -1.3
S 2.8 -0.7 -0.9
H -0.6 -3.4 -0.0
H -0.1 -4.1 1.5
H -1.0 -2.6 1.5
H 1.9 -2.9 0.4
H 1.4 -2.1 1.9
H -0.4 -0.2 1.5
H -2.0 1.2 0.6
H -1.1 3.6 -0.9
H -2.6 3.4 -0.1
H -1.1 3.6 0.9
H 1.6 1.1 -1.1
H 0.1 1.7 -2.8

Product (Å), at -0.6 kcal/mol:
C -0.0 -3.6 0.5
C 0.7 -2.4 1.0
C 0.5 -1.1 0.2
C -0.1 -0.0 0.8
C -0.2 1.2 0.0
N -1.3 1.9 0.2
C -1.5 3.3 -0.1
N 0.8 1.5 -0.7
O 0.6 2.5 -1.7
O 0.7 -1.2 -1.1
S 2.4 -0.8 -1.4
H 0.2 -3.7 -0.6
H 0.2 -4.5 1.0
H -1.1 -3.4 0.5
H 1.8 -2.6 0.9
H 0.5 -2.2 2.1
H -0.4 -0.0 1.8
H -2.0 1.5 0.8
H -1.8 3.4 -1.2
H -2.3 3.7 0.5
H -0.6 3.9 0.0
H 1.6 0.9 -0.9
H 0.9 2.1 -2.5

Changing bonds at start, saddle and product (Å; atoms numbered as listed): C3–S11 1.84, 2.19, 2.57


CCN=C=NC(C)=S → C/C(S)=N/C1=NC1C

Reactant (Å):
C 2.9 1.1 1.2
C 1.6 0.5 1.5
N 0.6 0.8 0.4
C -0.4 0.3 0.0
N -1.5 0.1 -0.4
C -1.7 -1.1 -1.2
C -3.1 -1.1 -1.8
S -0.6 -2.2 -1.4
H 2.8 2.2 1.0
H 3.6 1.0 2.0
H 3.3 0.7 0.2
H 1.2 1.0 2.4
H 1.7 -0.5 1.7
H -3.8 -1.0 -1.1
H -3.2 -0.2 -2.5
H -3.2 -2.0 -2.4

Transition state (Å), 45.7 kcal/mol above it:
C 2.4 0.9 0.6
C 1.0 0.7 1.2
N 0.1 2.1 0.9
C -0.4 1.1 0.3
N -1.3 0.5 -0.4
C -1.2 -0.8 -0.7
C -2.3 -1.3 -1.5
S 0.0 -1.8 -0.1
H 2.9 1.7 1.1
H 2.9 -0.1 0.8
H 2.3 1.0 -0.5
H 0.9 0.5 2.2
H 0.6 -0.4 0.7
H -3.1 -1.7 -0.8
H -2.7 -0.6 -2.1
H -2.0 -2.2 -2.1

Product (Å), at 24.6 kcal/mol:
C 2.3 1.0 0.6
C 0.9 1.1 1.2
N 0.0 2.2 0.7
C -0.3 1.1 0.4
N -1.2 0.5 -0.4
C -1.2 -0.8 -0.6
C -2.3 -1.4 -1.5
S -0.1 -2.0 -0.0
H 3.0 1.7 1.1
H 2.8 0.0 0.6
H 2.3 1.4 -0.4
H 0.9 0.8 2.2
H 0.6 -1.2 0.7
H -2.9 -2.0 -0.9
H -2.9 -0.6 -1.9
H -1.9 -2.0 -2.3

Bond lengths, start to saddle to product (Å; atoms in order): C2–H13 1.09, 1.35, 2.32; C2–C4 2.47, 1.64, 1.46; S8–H13 4.18, 1.71, 1.34

* * *

Easiest reactions found, calculated (gas phase, electronic energies; products apart; closed-shell steps only; from a machine-learned potential, ±0.6 kcal/mol)

reaction, barrier, reaction energy (kcal/mol)
CCCC(=N)C(C)C >> CCCC(N)=C(C)C  70.3  3.3
CCCC(=N)C(C)C >> CCC.CCCC#N  98.8  5.2
CCCC(=N)C(C)C >> CC(C)C#N.CCC  99.4  4.7

* * *

Computed reactions and their energies (electronic energies, gas phase; products apart; closed-shell steps only; machine-learned potential, ±0.6 kcal/mol)

Reactions of CN1CCNC(C)(N)S1
→ C/C(N)=N/CCN(C)S: energy change 5.7 kcal/mol
→ CC(=N)NCC[NH+](C)[S-]: energy change 9.4 kcal/mol
→ CC1=NCCN(C)S1.N: energy change 6.1 kcal/mol  (loss of ammonia)
→ CC(=N)NCCN(C)S: energy change 2.1 kcal/mol
→ CC(=N)SN(C)CCN: energy change 5.5 kcal/mol
→ CN1CCNC(N)CS1: energy change 5.7 kcal/mol
→ C.CN1CCN=C(N)S1: energy change 7.0 kcal/mol  (loss of methane)


Reactions of CC1(N)CCC[SiH2]1
→ C[C@@H]1CCC[Si@@H]1N: energy change -28.3 kcal/mol

[To do]
Which lines before this have "product" in them? List them unchanged.

[Result]
Computed reactant, transition state and product (gas phase, electronic energies; from a machine-learned potential, ±0.7 kcal/mol)
Changing bonds at start, saddle and product (Å; atoms numbered as listed): C3–S11 1.84, 2.19, 2.57
Bond lengths, start to saddle to product (Å; atoms in order): C2–H13 1.09, 1.35, 2.32; C2–C4 2.47, 1.64, 1.46; S8–H13 4.18, 1.71, 1.34
Easiest reactions found, calculated (gas phase, electronic energies; products apart; closed-shell steps only; from a machine-learned potential, ±0.6 kcal/mol)
Computed reactions and their energies (electronic energies, gas phase; products apart; closed-shell steps only; machine-learned potential, ±0.6 kcal/mol)

Simple Sprouting

Healing Foods – A Simple Guide to Sprouting!

            If you’re reading this, chances are you would like to optimize your health or you’re already a Healing Partner at Lifted Heart and curious to know more about what’s happening. We’ve offered the “Lunch and Learn” topic of “Sprouting for Everyone” and here’s the abbreviated version so you can get started right away…

Before giving you the simple steps, did you know sprouts are a great way to:

Boost the immune system, improve digestion, lose weight, help vision and heart health, get all the vitamins you need year round at an amazingly low cost, easy to produce PLUS fun family project you can do right in your own kitchen (cabinet)!

Ok, I think you can tell we love sprouting. The best part is, it’s simple:

  1. Obtain organic seeds. We like alfalfa, broccoli, beets, lentils, etc.

Measure 1 Tbs and rinse well straining with some cheesecloth.

  1. Soak the seeds in 1 C of water overnight on your countertop.
  2. Strain thru the cheesecloth, attached to the top opening of the jar and put in a dark cabinet overnight.
  3. In the morning, rinse the seeds. Put back away. In the evening rinse the seeds. Put back away.
  4. Repeat step 4 until the seeds have sprouted and they are the desired size for eating.
  5. Enjoy your seeds!

    You can rinse and re-use your materials including a glass jar, some cheesecloth and a rubber band. There are more elaborate seed sprouting systems out there. We find simpler is sometimes better and this way works great!

If you LOVE sprouting, share this with your friends + family so they can feel the raw delicious super power of sprouting too!

Dr. Leah Sasha Schwartz, D.Ac., L.Ac, M.S., NCCAOM Diplomate Classical Chinese Acupuncture + Wellness

home gardening young rucola top view

Photo by Kaboompics .com on

Acupuncture’s Good For…(the C’s)

More “C” conditions Classical Chinese Medicine can treat include…


Candida…yeast in the body. Usually a combination of Classical Chinese modalities will help resolve this sometimes stubborn condition.  Dietary changes to include the elimination of sugar and gluten along with some other problematic grains, essential oils to help resolve the condition of dampness (which allows the candida to live and thrive), and also acupuncture to support the overall change of internal terrain that needs to occur once candida is present.

Carpal Tunnel Syndrome…CTS is a primary reason many people first seek care with an Acupuncturist.  I have a special treatment I like to do which often resolves the condition very quickly.  Depending on the length of time CTS has been presenting for, there are several approaches to healing this annoying and painful symptom.  Of course, lifestyle changes, proper stretching, taking breaks from the computer or stressful job are important too.  Lots of people who come for CTS and get great results, often stay on and we work together to address other health concerns they are having.

Cognitive Delays…CCM has a very special sub set of pathways called the Eight Extraordinary Meridians.  They work on the deepest energetic level of the body, called the Constitution or the Jing.  It is at this level that we can make improvements in the developmental trajectory of young children.  Very often there is a blockage and the 8xtras are indicated for this important work.  We can work to correct congenital, genetic and developmental issues when tapping into these very sacred and special meridians.

Cold and Flu…Seeing an acupuncturist right at the onset of a cold or flu can stop the symptoms immediately and or lessen the severity and duration of the episode.  There are lots of ways to stay well in the cold and flu season but if you do get hit, call right away and start feeling better immediately.  We have special techniques to literally pull the pathogenic factor (the bacteria or virus) out of the body, boost your immune system, and get you back on your feet in no time!

If you’re interested in getting started working with any of these conditions or if there’s something else concerning you that I haven’t mentioned yet and you’d like to know more about, please drop me a line….

Leah Schwartz, L.Ac, Classical Chinese Wellness,, 917.609.3202
